Gullane with the Edinburgh skyline background
The other major influence to consider is that our television screens have been filled with variants of ‘dancers cooking idolised celebrities in a jungle on ice-skates with a premium rate telephone number’ for well over a decade now. It might make for questionable entertainment, but it has undoubtedly raised the culinary consciousness of the nation. It seems that every independent establishment has genuinely ‘raised their game’ in response to this popularising of the dining experience. Scotland’s own contribution to this revolution goes beyond Gordon Ramsay.
Scotland, Ireland, and North-West England are seriously rich for quality non-golf visitor attractions in close proximity to their top courses. You can bring non-golfers along safe in the knowledge that they won’t be missing out.
The only sub-regions where we come under pressure are extended stays in Ayrshire, and to a lesser extent Aberdeenshire. Otherwise we have some truly great non-golf compliments. Golf got lucky really!
The Old Course doesn't permit single players to apply to the daily ballot. They have to use the walk-up rule
Muirfield only permits applications for fourball play with up to three tee-times (12 players) on a booking
Prestwick has very early morning slots reserved for two-ball play
Shiskine 4th tee.
The piece is interrupted here by a data listing:
<<<
Calculated reactions, lowest barriers found (gas phase, no zero-point energy; products apart; closed-shell steps only; from a machine-learned potential)

reaction, barrier, reaction energy (kcal/mol)
CC1CCN=C(F)C1=O -> CC1=C(O)C(F)=NCC1 | 76.8 ± 0.6 | 3.7 ± 0.6
CC1CCN=C(F)C1=O -> CC1CC=NC(F)=C1O | 77.9 ± 0.6 | 10.6 ± 0.6
CC1CCN=C(F)C1=O -> O=C1[C@@H]2CCN[C@@]1(F)C2 | 79.0 ± 2.1 | 18.2 ± 0.6
CC1CCN=C(F)C1=O -> C=CCC/N=C(/F)C=O | 85.6 ± 0.6 | 30.7 ± 0.6
CC1CCN=C(F)C1=O -> CCC/C=N\C(F)=C=O | 117.7 ± 0.6 | 42.0 ± 0.6
C=CCC(F)B(C)N -> C=C/C=C/B(C)N.F | 56.9 ± 0.6 | 6.6 ± 0.6
C=CCC(F)B(C)N -> C[C@@H]1CB(N)[C@@H](F)C1 | 63.9 ± 0.6 | -10.9 ± 0.6
C=CCC(F)B(C)N -> CB1N[C@@H](C)C[C@H]1F | 78.8 ± 0.6 | -10.6 ± 0.6
C=CCC(F)B(C)N -> C.C=CCC(F)B=N | 83.6 ± 0.6 | 37.8 ± 0.6
C=CCC(F)B(C)N -> CB1NCCCC1F | 87.6 ± 0.6 | -11.8 ± 0.6
C=CCC(F)B(C)N -> C=CCCF.CB=N | 90.7 ± 0.6 | 32.1 ± 0.6
C=CCC(F)B(C)N -> NB1CCCCC1F | 99.0 ± 0.6 | -18.1 ± 0.6
C=C(PF)C(S)(CC)CF -> CCC(S)(CF)/C(C)=P\F | 46.2 ± 0.7 | -4.9 ± 0.7
C=C(PF)C(S)(CC)CF -> C/C(PF)=C(/S)CF.C=C | 58.1 ± 0.7 | 24.9 ± 0.7
C=C(PF)C(S)(CC)CF -> CC[C@@]1(CF)S[C@]1(C)PF | 58.7 ± 0.7 | -4.2 ± 0.7
C=C(PF)C(S)(CC)CF -> CC[C@@](S)(CF)[C@@H]1CP1F | 60.5 ± 0.7 | -4.9 ± 0.7
C=C(PF)C(S)(CC)CF -> C=C(PF)C(=S)CF.CC | 83.8 ± 0.7 | 17.6 ± 0.7

* * *

Calculated reactions, lowest barriers found (electronic energies, gas phase; products apart)

Reactions of CC[C@@H]1C[C@@](C)(Cl)[C@@H]1C
  CCC1CC(C)=C1C.Cl   energy change 19.4 ± 0.6 kcal/mol   barrier 51.7 ± 0.6 kcal/mol  (loss of hydrogen chloride)
  C/C=C\CC.C=C(C)Cl   energy change 23.4 ± 0.6 kcal/mol   barrier 64.4 ± 2.1 kcal/mol  (retro-[2+2] cycloaddition)

* * *

Calculated relative energies of isomers, kcal/mol (gas phase, no zero-point energy; best shapes found; from a machine-learned potential, ±0.7 kcal/mol)

| isomer | energy |
|---|---|
| C[C@]12NC[C@H](CC1=O)[C@@H]2O | 0.0 |
| C[C@@H]1C(=O)C[C@@H](C=N)[C@@H]1O | 2.1 |
| C=C1C(=O)C[C@@H](CN)[C@@H]1O | 6.3 |
| C/C(=C/O)C(=O)C/C=C/N | 10.6 |
| C=C(C=O)C(=O)CCCN | 18.1 |
| C=C=C(O)CC(C=O)CN | 44.4 |

---

| isomer | energy |
|---|---|
| O=C[C@H]1C[C@H](Br)[C@@](O)(Cl)C1 | 0.0 |
| C[C@@H](C=O)C[C@H](Br)C(=O)Cl | 3.1 |
| CC1=CO[C@@](O)(Cl)[C@@H](Br)C1 | 6.3 |
| C[C@@H]1CC(Br)=C(Cl)O[C@H]1O | 11.6 |
| CC(C=O)C/C(Br)=C(\O)Cl | 17.3 |
| CC(C=O)C/C(Br)=C(/O)Cl | 19.3 |
>>>
The piece goes on here.
Faraway Fairways welcomes enquires from single players (not everyone does). Even so the travel industry penalises them. It’s often about limiting damage. Even with a single person supplement reducing a room price, singles still pay more per head. The same is true for driven transport with fewer people able to share a cost. Green fees are the same, but single players are forced to play St Andrews through the ‘singles ballot’, drawn 24 hrs before play the next day.
We do enjoy a lot of flexibility as a single player though. We’ve certainly had occasions where we’ve been able to get solo golfers onto high-demand courses at short notice which a fourball wouldn’t have stood a chance on. It’s not all bad news
Two players don’t get penalised on hotels, and can mitigate some of the transport penalty by using an estate car which is less expensive than an MPV
A two ball is permitted to enter the St Andrews ballot and might stand a marginally better chance of winning? The only course they get penalised on is Muirfield which only accepts fourball applications.
Teeing-off at Royal Aberdeen
Three is one of the more awkward numbers to accommodate. The odd number will usually mean that there’s a single person supplement to share around amongst the party on a hotel room. Some hotels offer three-person rooms, so we can draw some of the sting, but they are a minority and the arrangement isn’t always ideal. Three is also the number where we have to abandon the car and switch to an MPV (6 luggage items). No car can handle that. A three-ball is also prevented from playing Muirfield, although we have occasionally brokered agreements to source a fourth local player to make up the numbers. Apart from this though, three-balls operate the same as fourballs
Transport is often the key. Large parties can become a bit pinned to a single location. Faraway Fairways tend to the view they still benefit for becoming flexible autonomous units of four though, even if that means using three (12) or four (16) MPV’s. This is especially acute in St Andrews where the ballot will put players on different de-facto itineraries once we begin winning. There does reach a point however, (probably around 13 people plus) where we need to consider a single larger vehicle combined with local taxis
One area where large parties can make tremendous savings is on exclusive hires of accommodation and dividing the cost across the group. It’s important to recognise that there is a longer assembly lead time involved though to get tee-times to line sequentially.